The International Conference on Nuclear Dynamics at Long and Short Distances was the first meeting to be jointly organised by nuclear physicists from Brazil and Argentina. Its main goal was to provide an update on the status of current research in nuclear physics through lectures by experts, and to gather scientists to discuss ideas that might help to define future research programmes in low energy nuclear physics in both countries.
A key source to journal and conference abbreviations in the sciences. Although it focuses on chemistry, other scientific and engineering disciplines are also well represented. In addition to the abbreviation and full title, each entry also contains publishing info, title changes, language and frequency of publication, and libraries owning that title. Over 130,000 entries representing more than 70,000 publications dating back to 1907 are included.
Semiannual, with semiannual and annual indexes. References to all scientific and technical literature coming from DOE, its laboratories, energy centers, and contractors. Includes all works deriving from DOE, other related government-sponsored information, and foreign nonnuclear information. Arranged under 39 categories, e.g., Biomedical sciences, basic studies; Biomedical sciences, applied studies; Health and safety; and Fusion energy. Entry gives bibliographical information and abstract. Corporate, author, subject, report number indexes.
The article is interrupted here by numbers from a calculation:
Calculated reaction energies (electronic energies, gas phase; products apart; closed-shell steps only; from a machine-learned potential, ±3 kJ/mol)

Reactant: CO/C=N/C(=O)O/C(C)=C\Br
Product: C/C(=C/Br)OC(=O)N(C)C=O
Reaction energy: -79 kJ/mol

Reactant: CO/C=N/C(=O)O/C(C)=C\Br
Product: C=C=CBr.CO/C=N/C(=O)O
Reaction energy: +121 kJ/mol

Reactant: CC(CP)OC(C)(C)C
Product: C=C(C)C.CC(O)CP
Reaction energy: +68 kJ/mol

Reactant: CC(CP)OC(C)(C)C
Product: C/C=C\P.CC(C)(C)O
Reaction energy: +60 kJ/mol

Reactant: CC(CP)OC(C)(C)C
Product: C=CCP.CC(C)(C)O
Reaction energy: +64 kJ/mol

Reactant: CC(CP)OC(C)(C)C
Product: CC(=O)CP.CC(C)C
Reaction energy: +4 kJ/mol

Reactant: CC1(C)OC1(C)F
Product: CC(=O)C(C)(C)F
Reaction energy: -74 kJ/mol

Reactant: CC1(C)OC1(C)F
Product: C=C(C)C(C)(O)F
Reaction energy: -40 kJ/mol

Reactant: CC1(C)OC1(C)F
Product: CC(C)=[O+][C-](C)F
Reaction energy: +218 kJ/mol

Reactant: CC1(C)OC1(C)F
Product: C=C(F)C(C)(C)O
Reaction energy: -5 kJ/mol

Reactant: CC(=S)C(N)N(C)C(O)O
Product: CC(=S)C(N)N(C)C=O.O
Reaction energy: -2 kJ/mol

Reactant: CC(=S)C(N)N(C)C(O)O
Product: CNC(N)C(C)=S.O=CO
Reaction energy: +23 kJ/mol

Reactant: CC(=S)C(N)N(C)C(O)O
Product: C/C(S)=C/N.CN=C(O)O
Reaction energy: +24 kJ/mol

Reactant: CC(=S)C(N)N(C)C(O)O
Product: C.CN1[C@H](O)OC(=S)[C@H]1N
Reaction energy: +13 kJ/mol

Reactant: CC(=S)SC1=NCCC1
Product: CC(=S)N1CCCC1=S
Reaction energy: -52 kJ/mol

Reactant: CC(=S)SC1=NCCC1
Product: C=C([S-])SC1=[NH+]CCC1
Reaction energy: +45 kJ/mol

Reactant: CC(=S)SC1=NCCC1
Product: C=C(S)SC1=NCCC1
Reaction energy: +24 kJ/mol

Reactant: CC(=S)SC1=NCCC1
Product: C[C@H]1SC2=NCC[C@H]2S1
Reaction energy: -49 kJ/mol

Reactant: CC(=S)SC1=NCCC1
Product: CC(=S)CCCN=C=S
Reaction energy: +2 kJ/mol

Reactant: CC(=S)SC1=NCCC1
Product: CC(=S)S[C@H]1[C@H]2CCN12
Reaction energy: +173 kJ/mol

Reactant: C/C(=C\CN)OC(F)(P)CN
Product: CC(=O)CCN.NCC(F)=P
Reaction energy: +15 kJ/mol

Reactant: C/C(=C\CN)OC(F)(P)CN
Product: C/C(=C\CN)O/C(P)=C/N.F
Reaction energy: +45 kJ/mol

Reactant: C/C(=C\CN)OC(F)(P)CN
Product: CC(=O)[C@H](CN)[C@](F)(P)CN
Reaction energy: -74 kJ/mol

Reactant: C/C(=C\CN)OC(F)(P)CN
Product: C[C@H]1O[C@](F)(CN)P[C@@H]1CN
Reaction energy: -105 kJ/mol

Reactant: C/C(=C\CN)OC(F)(P)CN
Product: CC#CCN.NCC(O)(F)P
Reaction energy: +91 kJ/mol

Reactant: C/C(=C\CN)OC(F)(P)CN
Product: C=C=CCN.NCC(O)(F)P
Reaction energy: +101 kJ/mol

Reactant: C=NCOCOC(C)O
Product: C=NC.CC(O)OC=O
Reaction energy: -42 kJ/mol

Reactant: C=NCOCOC(C)O
Product: C=NCOCO.CC=O
Reaction energy: +51 kJ/mol

Reactant: C=NCOCOC(C)O
Product: C=COCOCN=C.O
Reaction energy: +84 kJ/mol

Reactant: C=NCOCOC(C)O
Product: C=NCOC(C)O.C=O
Reaction energy: +62 kJ/mol

Reactant: C=NCOCOC(C)O
Product: C=CO.C=NCOCO
Reaction energy: +89 kJ/mol

Reactant: C=NCOCOC(C)O
Product: C.C=NCOCOC=O
Reaction energy: +6 kJ/mol

Reactant: C[C@H]1C[SiH2]C[Si@H]1C
Product: C=[Si](C)C(C)C[SiH3]
Reaction energy: +199 kJ/mol

Reactant: C[C@H]1C[SiH2]C[Si@H]1C
Product: CCC[SiH2]/C=[SiH]/C
Reaction energy: +156 kJ/mol

Reactant: C[C@H]1C[SiH2]C[Si@H]1C
Product: C=[SiH]C[SiH2]CCC
Reaction energy: +179 kJ/mol

-----

Isomers by computed energy, kJ/mol (gas phase, no zero-point energy; best shapes found; from a machine-learned potential, ±3 kJ/mol)

C[C@H]1CC=C[C@H]1N < N[C@@H]1C[C@H]2C[C@@H]1C2 < C[C@H]1C[C@@H](C=N)C1 < N=CCC1CCC1 < C=CCC(N)C=C < [NH3+][CH-]CC1C=CC1
0, 45, 63, 68, 74, 377
(end of the data)
The topics discussed in this volume are: Symmetry and Foundations in Classical and Quantum Mechanics; Geometry, Topology and Quantum Field Theory; Quantum Groups and Infinite-Dimensional Lie Algebras; Algebraic Approach to Nuclear Structure; Integrable Statistical Systems and Theory of Critical Phenomena Supersymmetry; Atomic and Molecular Physics; Condensed Matter Physics; Other Applications of Group Theory to Physics.
One of the main goals of intermediate energy nuclear physics, which serves an important role as a bridge between nuclear and particle physics, is to construct the theory of strong interaction phenomena in terms of conventional degrees of freedom (nucleons, deltas and mesons) as well as of quark degrees of freedom.The main topics to be discussed at this conference are the interaction of pions and other mesons with nuclei at intermediate energies and the role of mesonic degrees of freedom in nuclear reactions, including photon, hadron and heavy ion induced reactions. Both theoretical and experimental results will be included.Over the past two decades, the Meson Factories, including LAMPF, TRIUMF, and PSI, have provided us with systematic experimental information on hadron-hadron and hadron-nucleus dynamics. Major accelerators of JINR are also suitable for studying problems in Intermediate Energy Nuclear Physics. At the present time, first experiments have been performed with the proton beams at the Moscow Meson Factory of INR. One of the purposes of this conference is to introduce the intermediate-energy physics community to the possibility of utilizing the facilities of JINR and INR during the next decade.
This volume contains the proceedings of the IX International Conference on Hypernuclear and Strange Particle Physics (HYP 2006). This conference series is devoted to the progress of our knowledge about strangeness flavor in hadron and nuclear physics. Besides the traditional topics such as hadron structure, hypernuclear spectroscopy and weak decay of hypernuclei, a particular focus of this conference was on the properties of strange mesons and their binding in nuclear systems.